On the recommendation of the undersigned, the Lieutenant Governor of Ontario, by and with the advice and concurrence of the Executive Council of Ontario, orders that:

Next comes simulation data. The page continues afterwards.
'''
Isomers, calculated energies in kcal/mol (gas phase, electronic energies; best shapes found)

O=C1C=CNC2(CS2)C1 < C#CC(=O)/C=C(/N)CS < C#CC(=O)CC1(N)CS1 < C#CC(=O)C/C(N)=C\S < C#CC(=O)CC(=N)CS < C#C/C(O)=C/C1(N)CS1 < C#CC(=O)CC(N)C=S
0.0, 34.8 ± 0.6, 39.9 ± 0.6, 41.0 ± 0.6, 42.9 ± 0.6, 45.1 ± 0.6, 46.0 ± 0.6

CC(=S)C1(C)CCNC1 < CC1=C(C)SCCNC1 < C=CNCC(C)C(C)=S < C=C(C)C(=C)SCCN < C=CNC/C(C)=C(/C)S < C=NC/C(C)=C(/C)SC
0.0, 2.3 ± 0.6, 11.2 ± 0.6, 13.3 ± 0.6, 14.1 ± 0.6, 17.2 ± 0.6

O=C(Cl)n1cncc1S < O=C(Cl)N1CN=CC1=S < O=C(Cl)SC1=NCN=C1 < O=C(Cl)n1c[nH+]cc1[S-] < O=C(Cl)N1CN=C=C1S
0.0, 3.1 ± 0.6, 9.9 ± 0.6, 16.0 ± 0.7, 67.6 ± 0.6

CO/C([SiH3])=C1/C=CNC1(C)S < CO/C([SiH3])=C1/CC=[NH+]C1(C)[S-] < C/[O+]=C(\[SiH3])C1=CCNC1(C)[S-]
0.0, 22.1 ± 0.8, 44.8 ± 2.1

C=CC(=C/C)/C(C)=N\C < C/N=C(/C)C1=CCC1C < C=N/C(C)=C1\CCC1C < C=NC(C)=C=CCCC
0.0, 9.5 ± 0.6, 9.8 ± 0.6, 18.6 ± 0.6

C#CN(C)C#CC(C)O < C#CN(C)/C=C1/OC1C < CC(O)C1=C=[N+](C)[C-]=C1 < CC1C#CN(C)[C]CO1
0.0, 0.4 ± 0.6, 18.8 ± 2.1, 29.1 ± 0.6

-----

Easiest reactions found, calculated (gas phase, electronic energies; reactants and products apart; machine-learned potential)

COCC#CCN

| product | barrier (kJ/mol) | reaction energy (kJ/mol) |
|---|---|---|
| C=C=CCN.C=O | 205 ± 2 | 34 ± 2 |
| COC=C=[C-]C[NH3+] | 268 ± 2 | 244 ± 2 |
| C=C=C=CN.CO | 302 ± 2 | 70 ± 2 |
| C#CCOC.C=N | 328 ± 2 | 103 ± 2 |
| COC/C=C1\CN1 | 371 ± 9 | 29 ± 2 |

O/C=C1/CCN1.[SiH3]CN1CN1

| product | barrier (kJ/mol) | reaction energy (kJ/mol) |
|---|---|---|
| O=CC1CCN1.[SiH3]CN1CN1 | 106 ± 3 | -34 ± 3 |
| O[CH-]C1CC[NH+]1[SiH2]CN1CN1 | 179 ± 9 | 167 ± 9 |

CN(N)C(C)([SiH3])C=C=C=O

| product | barrier (kJ/mol) | reaction energy (kJ/mol) |
|---|---|---|
| C/C([SiH3])=C\C=C=O.CN=N | 139 ± 3 | -24 ± 3 |
| C/C([SiH3])=C/C=C=O.C=NN | 151 ± 3 | -29 ± 3 |
| C/C([SiH3])=C\C=C=O.C=NN | 162 ± 3 | -33 ± 3 |
| CN(N)[C@@]1(C)[SiH2][C@@H]1C=C=O | 177 ± 3 | -15 ± 3 |
| CN1N[C@@H](C=C=O)[C@]1(C)[SiH3] | 186 ± 3 | -30 ± 3 |

-----

Calculated barriers (electronic energies, gas phase; relative to separate molecules)

reaction, barrier (eV)
O[C@H]1C=NS[C@@H]1SS >> O[C@@H]1[C@@H]2SN[C@H]1SS2  1.70 ± 0.03
O[C@H]1C=NS[C@@H]1SS >> O.SSc1ccns1  2.51 ± 0.02
O[C@H]1C=NS[C@@H]1SS >> SS[C@H]1SN[C@@H]2O[C@H]12  3.18 ± 0.03
O[C@H]1C=NS[C@@H]1SS >> O[C@H]1[C]NS[C@@H]1SS  3.30 ± 0.02
O[C@H]1C=NS[C@@H]1SS >> [C-]#[N+]SC(CO)SS  3.31 ± 0.02
C#CC=C(N)N >> C=C=CC(=N)N  1.84 ± 0.02
C#CC=C(N)N >> C#C/C=C(/[NH-])[NH3+]  2.29 ± 0.02
C#CC=C(N)N >> C#CCC(=N)N  2.42 ± 0.02
CCC(C=O)O/C(N)=N/C >> CC[C@H]1OC(=N)N(C)[C@@H]1O  2.05 ± 0.03
OC(=[OH+])Cc1cccs1 >> O=C(O)Cc1ccc[sH+]1  0.60 ± 0.03
OC(=[OH+])Cc1cccs1 >> O.[O+]#CCc1cccs1  2.24 ± 0.03
CC(=C=CCl)CO >> C=O.CC#CCCl  1.93 ± 0.02
CC(=C=CCl)CO >> C#C/C(C)=C/O.Cl  2.24 ± 0.02
CC(=C=CCl)CO >> C#CC(=C)CO.Cl  2.35 ± 0.02
CC(=C=CCl)CO >> CC1(/C=C\Cl)CO1  2.73 ± 0.02
CC(=C=CCl)CO >> C=C(C)/C(O)=C/Cl  3.00 ± 0.02
CC(=C=CCl)CO >> CC1=C(CCl)OC1  3.44 ± 0.02
CC(=C=CCl)CO >> CC1=CC(Cl)OC1  3.75 ± 0.02
CC/N=C/CN.CPC(=O)CF >> C/C=N/[C@H](CN)[C@@](O)(CF)PC  1.57 ± 0.04
CC/N=C/CN.CPC(=O)CF >> C.CC/N=C/CNPC(=O)CF  2.97 ± 0.04
CC/N=C/CN.CPC(=O)CF >> CCNC(CN)CPC(=O)CF  3.55 ± 0.04
'''

Whereas in its response to the First Case Management Masters Remuneration Commission, the Government decided to establish a non-registered supplemental pension plan to provide additional benefits to Case Management Masters in addition to those provided by the Public Service Pension Plan (PSPP) set out in Schedule 1 under the Public Service Pension Act, R.S.O. 1990, Chapter P.48 (PSPA);

And whereas the Government determined that the Case Management Masters Supplemental Pension Plan established under Order in Council O.C. 515/2017 dated March 8, 2017 (“CMM Supplemental Plan”) should allow for the accrual of pension credit until age 75 subject to the necessary waiver being obtained under the federal Income Tax Act;

Therefore pursuant to Section 6 of the PSPA, the PSPP set out in Schedule 1 under that Act be amended as follows:

  1. Section 3 is amended by renumbering the current section as 3(1) and adding the sub-heading “Termination of membership” before it and adding the following as subsection 3(2):

Non-application of paragraph 3(1)(d)

  1. Paragraph 3 (1)(d) does not apply to Justices of the Peace who are making contributions to the Supplemental Pension Plan for Justices of the Peace or to Case Management Masters who are making contributions to the CMM Supplemental Plan.
  1. Section 6 is amended by adding the following as subsection (5.1)

When no contributions permitted

  1. Section 15 is amended by deleting the phrase “Despite subsection (5), and” at the beginning of subsection (6) and by adding the following as subsection 15(7):
  1. Where the following conditions are met, payment of a pension to which a Case Management Master is entitled shall commence to be paid on the earlier of the month following the month in which (i) the member ceases to hold office as a Case Management Master under the Courts of Justice Act, or (ii) the member attains age 75:
    1. a waiver is obtained under the Income Tax Act (Canada) (“ITA”) or any regulations under the ITA, that has the effect of permitting the member to delay the start of the member’s pension under the PSPP beyond the maximum age for contributions set out in the ITA, subject to the terms of such waiver, including any requirement for the member’s pension to not be adjusted under the PSPP for the period of delay; and
    2. the waiver described in clause (a) remains in effect and has not been withdrawn.
Treasury Board Secretariat

Approved and Ordered: March 08, 2017

Amended by: Order in Council 1125/2021